After Kohl, Germany Shifts Left

Sunday's win by Social Democrat leader Gerhard Schrder reflects trend in other European nations.

September 29, 1998

In the end, he overstayed his welcome.

Helmut Kohl, who had made so much history during his record-setting 16 years at Germany's helm, made it again as he lost last Sunday's elections: He became the first chancellor since World War II to be voted out of office by an electorate simply tired of a leader who had run out of ideas.

By turning in unexpectedly large numbers to Social Democratic candidate Gerhard Schrder, Germans expressed their desire for a fresh approach to their future as a new century beckons.

And the vote brought Europe's most pivotal nation into line with its neighbors, on the center-left. Spain is now the only major European country led by a conservative government.

But the transformations go beyond political alignment.

As Mr. Schrder, born in 1944, declared in his victory statement, "the voters have chosen a generational change."

For the first time, Germany will be ruled by men and women who have no firsthand memories of the war, or Nazi rule, presaging a less-anguished approach to foreign relations.

Also for the first time, it seems from the election results, the environmental party, the Greens, will join the national government, if only as a junior coalition partner with the Social Democratic Party (SPD).

If Schrder invites them to join his Cabinet, Green leaders will enjoy influence unmatched elsewhere in the world to shape policy on everything from taxes to transportation along ecology-friendly lines. Details of Schrder's policy intentions, however, remain sketchy.

Change... with continuity

He won the elections by offering much-sought-after change, but at the same time he was careful not to frighten away the average conservative, consensus-minded German voter. Even in victory, as he addressed his supporters on Sunday night, he maintained this ambiguous stance. "It will be our task to modernize our country thoroughly and overcome the blockage of reforms," he declared, voicing one of his major campaign themes.

But he had scarcely drawn breath before also pledging that "I want to stand for continuity," the other message he had sought to convey.

Underpinning both these strands has been a call for social justice. And although Schrder has made much of the "new center" ground that he has captured, his sense of obligation to traditional SPD voters could make him hesitant to push through hard tax and pension reforms that everyone agrees are needed, but that would be painful and unpopular.

Indeed, the SPD is pledged to roll back even the timid reforms that Mr. Kohl's government enacted to make the labor market more flexible. That is hard to square with the trumpet calls to a more modern future that Schrder has sounded so enthusiastically. He and his aides have often urged more flexibility, along US lines, if Germany is to cope with global competition and to create more jobs.

Jobs the main issue

Unemployment, standing at 10.6 percent in August and affecting more than 4 million people, is clearly the country's main preoccupation, as Schrder acknowledged Sunday night. "My most important goal ... is the fight against the plague of mass unemployment," he said in a victory statement.

If Schrder's priority will be getting the economy right, that is largely because Kohl has left the broad lines of Germany's place in the world written in stone.

The Kohl legacy

The twin pillars of Kohl's achievement - European integration and German unification - are hardly problem-free. But it is largely thanks to Kohl that these keynotes of his 16-year rule are today established and uncontested fact, where once they were but dreams.

Indeed, the parallel tracks of Kohl's policy were indivisible from one another: It was only by championing his vision of a "United States of Europe" that he managed to allay his neighbors' fears about the powers and ambitions of a newly reunited Germany.

"Kohl's greatest legacy," suggests Prof. Dietmar Herz, who teaches politics at Bonn University, "is that he proved that even a united Germany was not a threat."

The chancellor was well ahead of his citizenry in his passion for Europe. His insistence that Germans should give up their beloved and trusted deutsche mark in favor of a new single currency - the euro - to be introduced next year, was highly unpopular.

But Kohl believed firmly that only by anchoring itself within a united Europe could Germany protect itself against a recurrence of its ugly past.

"For Helmut Kohl, Europe is an emotional idea," explains Professor Herz. "It represents a total change from old and bad German traditions, it means the prevention of war and of totalitarianism."

But for Schrder and his generation, European unification is just a normal part of European life - a more efficient and modern system of government and economic organization.

Indeed, that attitude is now commonplace throughout mainland Europe.

And if a once-lofty ambition is now a matter-of-fact reality, that is perhaps the best testament to what is already becoming known as "the Kohl era."

[To do]
Keep only the lines further down with "separate".

[Input]
~~~
[R]C(C)=C=O with hydrogen cyanide (addition): computed barriers against R (gas phase, no zero-point energy; relative to separate molecules; lowest routes found; ±3 kJ/mol)

R = carbamoyl: C#N.CC(=C=O)C(N)=O → C=NC(=O)C(=C)C(N)=O

| R | barrier (kJ/mol) | reaction energy (kJ/mol) |
|---|---|---|
| chloro | 169 | -68 |
| carbamoyl | 170 | -50 |
| acetoxy | 173 | -94 |
| ethyl | 176 | -62 |
| isopropyl | 176 | -60 |
| H | 183 | -51 |
| 4-pyridyl | 188 | -43 |
~~~

[Result]
[R]C(C)=C=O with hydrogen cyanide (addition): computed barriers against R (gas phase, no zero-point energy; relative to separate molecules; lowest routes found; ±3 kJ/mol)